Scientists Sound Warning on Global Warming

ByABC News via GMA logo
December 14, 2005, 10:57 PM

Dec. 15, 2005 -- -- NASA has just announced that for the fourth year in a row, it has recorded the hottest annual global temperatures since reliable records started in the late 1800s.

This year, 2005, tied for the hottest year ever with 1998 -- and 1998 was "an El Niño of the Century year -- and El Niños always make it hotter. If this had been an El Niño year, it would surely have been the hottest year of all," Dr. James Hansen, NASA earth sciences director, told ABC News.

As is well-known by now, NASA reported at summer's end that, over the last 30 years, the Arctic's summer sea ice cover had melted back 30 percent. As a number of scientists have calculated, it could be completely gone long before the end of the century.

That's why three environmental groups have filed suit against the U.S. government to get the polar bear listed as an endangered species.

The polar bear's Latin name is Ursus maritimus -- which means "sea bear" -- because it is almost entirely dependent on the sea ice for its food. It spends almost all its time roaming the frozen sea surface hunting its favorite sustenance -- the seal -- and training its cubs to do the same. On land, polar bears are clumsy hunters so their existence is threatened as the Arctic keeps melting. Already, field researchers have reported disruptions in the polar bears' well-being -- a growing number of females now failing to gain enough weight during the summer to be able to breed.

A survey by the U.S. Mineral Management Service has recorded elevated numbers of polar bears drowning. Some have been found swimming far out in the warming Arctic sea as the sea ice pulls back farther from land and the bears try to swim to shore.

The three environmental groups are hoping their suit for endangered species status will force the Bush administration to face the issue of global warming.

No natural climate cycles can explain the heat. It must be caused, in large measure at least, by manmade greenhouse-gas emissions, NASA scientists said.

As for humans, new studies in the journal Nature have confirmed the World Health Organization estimates that, conservatively, 150,000 more people die each year -- and five million more get sick -- because manmade global warming is helping insect- and water-borne diseases to spread, especially among poorer nations.

Scientists in the tropics have reported that warming is drying forests, spurring a growing number of extinctions, and threatening even the many species of wild orchids that rely on near-constant mist in the cloud forests.

"If it gets any warmer, I don't see how extinction can be avoided," said Karen Masters, an American scientist working on wild orchids in Costa Rica's Monte Verde Cloud Forest.

Scientists in the Arctic have been racing to catalog hundreds of species that live under the frozen sea surface.

Dr. Katrin Iken, a marine biologist from the University of Alaska who scuba dives under the Arctic ice looking for new life forms, said the warming "will definitely create a huge change in the ecosystem here in the Arctic. It makes me very sad, actually."

Around the planet, hundreds of scientists report ecosystems scattering as species try to reach cooler ground. Harvard's E.O. Wilson, who has been gauging the human impact on Earth's species for more than half a century, asks: "Do we want to destroy the Creation? That's the question. That's what we're doing, and at an accelerating rate."

At this winter's worldwide global-warming conference in Montreal, the U.S. came under a great deal of criticism from almost all the other countries for refusing to participate in any formal discussions about how to try to cut greenhouse emissions, and how to try to slow the warming that has already started to disrupt so much life around the world.

How many lines further on contain "apart"?

=====
Computed reactions, easiest found (electronic energies, gas phase; relative to separate molecules; products apart, ions in contact; closed-shell steps only)

Reactant: CN[C@@]12[C@@H](O[C@@H](C)N1O)N2C
Product: C/N=C1\[C@@H](O[C@@H](C)NO)N1C
Barrier: 327 ± 3 kJ/mol
Reaction energy: 67 ± 3 kJ/mol

Reactant: CN[C@@]12[C@@H](O[C@@H](C)N1O)N2C
Product: CNC1(N(O)C(C)=O)[CH-][NH+]1C
Barrier: 334 ± 3 kJ/mol
Reaction energy: 124 ± 3 kJ/mol

Reactant: CN[C@@]12[C@@H](O[C@@H](C)N1O)N2C
Product: CCO[C@H]1N(C)[C@]1(N=O)NC
Barrier: 403 ± 3 kJ/mol
Reaction energy: 92 ± 3 kJ/mol


Reactant: CN1CCN(CO)C1C#N
Product: C=O.CN1CCNC1C#N
Barrier: 182 ± 3 kJ/mol
Reaction energy: 80 ± 3 kJ/mol

Reactant: CN1CCN(CO)C1C#N
Product: CN(C=C=N)CC/N=C/O
Barrier: 264 ± 3 kJ/mol
Reaction energy: 106 ± 3 kJ/mol

Reactant: CN1CCN(CO)C1C#N
Product: CN1CCN2COC(=N)C12
Barrier: 271 ± 3 kJ/mol
Reaction energy: -21 ± 3 kJ/mol


Reactant: C1OC12CP2.CC1BCN1
Product: C=[NH+]C(C)[BH-]1COC12CP2
Barrier: 99 ± 3 kJ/mol
Reaction energy: -110 ± 3 kJ/mol


Reactant: CC(C)C(N)/C=C/F
Product: CC(C)C([NH3+])/[C-]=C/F
Barrier: 285 ± 2 kJ/mol
Reaction energy: 269 ± 2 kJ/mol

Reactant: CC(C)C(N)/C=C/F
Product: C#CC(N)C(C)C.F
Barrier: 320 ± 2 kJ/mol
Reaction energy: 100 ± 2 kJ/mol

Reactant: CC(C)C(N)/C=C/F
Product: C=CF.CC(C)C=N
Barrier: 325 ± 9 kJ/mol
Reaction energy: 79 ± 2 kJ/mol


Reactant: C=C(OCCC)C(C)NC
Product: C=CC.CNC(C)C(C)=O
Barrier: 215 ± 3 kJ/mol
Reaction energy: 22 ± 3 kJ/mol

Reactant: C=C(OCCC)C(C)NC
Product: C.C=C(/C=N/C)OCCC
Barrier: 472 ± 3 kJ/mol
Reaction energy: 68 ± 3 kJ/mol


Reactant: CC(N)(Cl)/C=C/S
Product: CC(=[NH2+])/C=C/S.[Cl-]
Barrier: 77 ± 2 kJ/mol
Reaction energy: 9 ± 2 kJ/mol

Reactant: CC(N)(Cl)/C=C/S
Product: CC(=N)/C=C/S.Cl
Barrier: 80 ± 2 kJ/mol
Reaction energy: 54 ± 2 kJ/mol

Reactant: CC(N)(Cl)/C=C/S
Product: C/C(Cl)=C\C=S.N
Barrier: 241 ± 2 kJ/mol
Reaction energy: 64 ± 2 kJ/mol

Reactant: CC(N)(Cl)/C=C/S
Product: CC(N)(Cl)CC=S
Barrier: 244 ± 2 kJ/mol
Reaction energy: -4 ± 2 kJ/mol

Reactant: CC(N)(Cl)/C=C/S
Product: C/C(Cl)=C/C=S.N
Barrier: 249 ± 2 kJ/mol
Reaction energy: 60 ± 2 kJ/mol

Reactant: CC(N)(Cl)/C=C/S
Product: CC(N)=C=CS.Cl
Barrier: 303 ± 2 kJ/mol
Reaction energy: 135 ± 2 kJ/mol


Reactant: Fc1ncoc1Cl
Product: C#[N+]/C(F)=C(\[O-])Cl
Barrier: 197 ± 2 kJ/mol
Reaction energy: 169 ± 2 kJ/mol

Reactant: Fc1ncoc1Cl
Product: FC1(Cl)[C]OC=N1
Barrier: 270 ± 2 kJ/mol
Reaction energy: 231 ± 2 kJ/mol

Reactant: Fc1ncoc1Cl
Product: O=CN1C(F)=C1Cl
Barrier: 344 ± 2 kJ/mol
Reaction energy: 325 ± 2 kJ/mol

Reactant: Fc1ncoc1Cl
Product: O=CN=C=C(F)Cl
Barrier: 403 ± 2 kJ/mol
Reaction energy: 149 ± 2 kJ/mol


Reactant: C#C[C@@H]1N[C@H]1C=C
Product: C#C/C=[NH+]/[CH-]C=C
Barrier: 133 ± 2 kJ/mol
Reaction energy: 34 ± 2 kJ/mol

* * *

Addition, calculated (gas phase, electronic energies; relative to separate molecules; closed-shell steps only; from a machine-learned potential)

(reaction energy; kJ/mol)
C=CO.CC(=O)/C=C/C#N>>C/C(O)=C/C(C#N)CC=O  -103 ± 3
N#C/C=C/B(O)O.Oc1ccccc1>>N#C[C@@H](CB(O)O)[C@@H]1C=CC=CC1=O  -15 ± 4
C=C1C(C)P1C.CC(=O)C(C)S>>CC1=C(C[C@@](C)(O)[C@H](C)S)P1C  -44 ± 4
Cl.N#C/C=C\c1ccc(F)cc1>>N#CCC(Cl)c1ccc(F)cc1  -57 ± 4
Cl.N#C/C=C\C(F)F>>N=C(Cl)/C=C\C(F)F  -14 ± 2
C=P.N#C/C=C\C1CO1>>PCN=C=C=CC1CO1  81 ± 3
C=CC1=CNC1.ClC1CONS1>>C/C=C1\CN[C@@H]1[C@@]1(Cl)CONS1  -118 ± 4
N#C/C=C/B(O)O.NN>>N=C(/C=C/B(O)O)NN  -49 ± 3
C#C/C=C\C#N.CCO>>C#CCC(C#N)OCC  -53 ± 3
C#C/C=C\C#N.O>>C#C/C=C\C(=N)O  -34 ± 2
=====

1